Fire Refining the Starry Sky

Chapter 673

Wu Shen\'s gun starts with "returning to nature".

Experience elementary, intermediate, advanced, beginner, proficient, proficient, three levels and nine levels, reach the extreme, and the breakthrough is "forgetting the gun".

The God of war starts with "the unity of man and gun".

After going through three levels and nine levels, you reach the highest level of cultivation. Once you understand the gun, you are "entering the gun".

"That\'s the feeling."

"That\'s the feeling, absolutely right."

"Being alone with people and guns is like a pure land."

Lin Fengwei closed his eyes and immersed himself in this strange feeling.

Opportunities can be met but not sought.

Perhaps now I have felt the state of "entering the gun", or I have passed the test and can open this door.

But it\'s not necessary.

"It\'s very difficult to enter the gun realm."

"According to the master, only one of the ten martial arts who has reached the level of \'proficient senior people and gun integration\' can \'enter the gun\'."

"Probability, even less than 10%!"

Lin Feng smiled at the corners of his mouth, but knew that he was a chance meeting.

"Seeing" this shot and understanding it is like having a hand gently pull yourself up on that ladder.

Therefore, it is "opportunity".


"It\'s hard."

"This is the state of \'forgetting the sword\' as the master often says."

In another space, Zhu zero was suffering. He only felt an abnormal suffocation in his heart, which was very uncomfortable.


I can\'t understand!

In terms of weapon attainments, I wish zero is not as good as Lin Feng, nor as good as last season\'s repair.

Although I learned from Ji Jin\'s sword technique, Zhu zero\'s interest is not here. Therefore, I am not very proficient in sword technique. Although my understanding is also good, I can\'t "understand" until I reach that point.

"Hoo ~ ~" long spit out his breath.

Qian Xin lay on his back with a pale face.

Wiped the blood from the corners of his mouth, Qian Xin had a bitter smile and helplessness in his eyes.

"Talent is a wall."

"The realm of \'forgetting the sword\' is really profound."

"Don\'t mention understanding. I\'m afraid it\'s possible for me to become possessed if I continue to practice."

Shaking his head, Qian Xin tried to make himself forget the sword in his mind.

It is foolish to act knowingly.

At this time, there were only six people who were still in the test.

Among them, the quarterly repair has taken a significant lead. It has already passed the second test and entered the third test. The rest of the people were still blocked here. Apart from Lin Feng\'s "Enlightenment" into the gun boundary, there was another person, who was also as open as a thatch!

"Forget your fist."

"Forget the fist in your heart, but the fist is still in your heart."

Lei BA\'s eyes are like electricity, and his silver fist ring clangs fiercely.

With the lightning like light, leiba left the earth shaking punch in his mind and completely indulged in it.

Fist, part of the body.

Therefore, entering the fist is much simpler than entering the sword and gun.

Nevertheless, it also needs a good boxing realm and amazing understanding.

Leiba, it\'s lucky.

Where signs of purple fog appear.

Ten hours after the people of liyanmen entered, the second batch of martial artists finally arrived.

"Ha ha!"

"Here we are, brothers!"

A bald man shouted happily, and all the fighters behind him cheered.

"Are we the first, boss?"

"Stupid, you need to ask. You can see that the purple treasure in front is intact!"

"What are you waiting for? Come on!"

All the people were leaping, one by one with blood red eyes, showing the color of greed.

In this maze, I went round and round and finally reached my destination.

But in an instant——

Pop! Pop! Pop! Pop! Pop!

Five channels surrounded by purple fog appeared, emitting a strong breath of energy. Those who are trying to run through the purple fog are all stupid.

"Shit!" the bald man scolded his mother immediately.

The voice had not yet fallen, but the four men were faster than each other, drilling into the purple fog channel one after another.

"You bastards, wait for me!" said the bald man angrily.

The moment is also galloping into the purple fog channel.


first come , first served.

Indeed, Lin Feng guessed right.

Here, there is a "time" limit.

This is not only the first test of the "Purple fog channel", but also the second test.

However, the forest wind is not urgent or slow.

Even if time goes by, Lin Feng is still calm as dust.

With a gun in one hand, Lin Feng closed his eyes like an old monk. Quietly maintaining the "big gun pile" posture, he clearly felt the gun in his hand, like the extension of his arms, closely combined, and his body sank into the gun.

Get in the gun!

Having just entered the realm of "entering the gun", perhaps its power is not up to the proficient level of "senior people\'s gun integration".

But the two are not the same.

The combination of man and gun, reaching the advanced mastery level, is already the limit, just like the end of a road.

But "shooting" is only the beginning.

Wheeze! Wheeze!

Lin Feng moved and waved the ember magic gun.

The movement is very strange. It seems to outsiders that it is "very slow", but the feeling of the gun is very deep.

Just like a dish, the combination of two materials. If the combination of man and gun is the integration of materials, then "entering the gun" is to give full play to the respective advantages of the two materials and fully reflect the best side. It is a kind of control, a kind of \'control\' of the realm.

It\'s not just gun power.

"Do whatever you want and control freely."

"Entering the gun can not only enhance the shape and meaning of the gun, combine it perfectly, but also master deeper shooting and complex and abstruse shooting changes."

"Moreover, although entering the gun and forgetting the gun are two extremes, they have the same effect in essence."

"Forgetting the gun can perfectly attach the source energy. Entering the gun can also perfectly attach!"

"The difference is that one is outside and the other -"


烀! The flame in your hand is burning.

Lin Feng\'s eyes burned, and the red body of the gun seemed like a red iron brand, full of strength.

At present, the purple fog is still winding, with a bit of depth and mystery.

But Lin Feng turned a blind eye.

"I\'m just beginning to see the path. Although my control power exceeds the mastery level of \'senior people\'s gun in one\', my power..."

"Still not beyond, the realm is not yet stable."

Lin Feng\'s eyes were shining and looked straight ahead. "The air velocity here is slow enough. One day outside, it takes at least ten days here. Such a good \'gun training\' environment can be met but can\'t be found. In a short time, it will certainly improve the level of \'entering the gun\' by a huge margin."

"Pa!" close your eyes and Lin Feng\'s heart is calm.

If the light wind blows on my face, there will be another mysterious shot in front of me.

But this time, Lin Feng shot.

Like a virtual battle, but the heart is clear.

The two guns intersected as if they had penetrated and collided violently. A door slowly opened in Lin Feng\'s heart, and a road was shining in front of him. He stepped into it. Lin Feng was so excited that he was completely immersed in the understanding of shooting skills.

Purple treasure?

Whatever it is

In another space.

Ji Xiu kept galloping to avoid attacks, but the movement of his body method was dignified.

The light shoots out one after another, which is airtight. Even if Ji\'s self-cultivation method is strange and his steps are light and flexible, he can\'t escape the intensive attack. The distance ahead is less than 100 meters. It\'s an instant for a martial artist like Ji Xiu, but

But the light is like rain.

"Chi!" a ray of light rubbed Ji Xiu\'s waist, and suddenly a sharp pain came.

Pop! Jixiu is back to the starting point again. His face is ugly.

He failed again.

"It\'s really not easy to pass the three passes."

"The first level is extremely difficult, and the second level is even better."

Close your eyes, Ji Xiu gradually recovers his calm look.

Even repeated failures did not hurt his confidence. Instead, Ji Xiu became more and more frustrated and brave, which was due to his character.

Thinking about the failures again and again just now is an invaluable experience.

After a incense stick

Pop! Open your eyes again.

Ji Xiu shuttled back and forth like a sharp arrow and immediately entered the land of dense light.

Never give up!

Time goes by slowly.

The six remaining warriors of Li Yanmen have different experiences.

Those who give up, those who work hard, and those who ignore tests and treasures in order to increase their strength.

Whew! Lin Feng\'s eyes burned.

The faint power penetrated, and the ember magic gun in his hand suddenly turned into a light and shadow.

The purple fog in front of him was strong, and Lin Feng\'s eyes were bright. The ember magic gun disappeared into the purple fog. In an instant, he felt seven shining light spots in different positions. The speed of the ember magic gun in hand does not decrease, but it can not be weakened at all, because the \'resistance\' of the purple fog is quite strong!

We should not only maintain strength, but also show power.

It\'s hard!

In particular, such sudden subtle and ingenious changes are even more powerful against the enemy.

The combination of man and gun focuses on the shape and intention of the gun, followed by the changes in details in the battle. Even the proficient state of the combination of man and gun can not attack the seven light spots in such a rapid attack.

But into the gun, but different!

Wheeze! Wheeze! Wheeze!

The gun tip vibrated continuously and penetrated the first three light spots with strength.

At this time, the resistance increases by one point, and the speed and power of the ember magic gun are also better.

The faster the speed, the more difficult the change will be!

However, Lin Feng\'s movements are still very light and arbitrary.

Peng! Peng! Peng!

The vibration of the gun tip brought up a piece of gun awn.

The three light spots in front were destroyed by the vigorous Qi vibration in an instant. There was only the last and only light spot in front of us, but the direction had completely deviated and it was difficult to attack. As for the realm of "entering the gun", after all, Lin Feng is still a beginner. He has just peeped into the path, and he can\'t compare with Ji Xiu.

However, Lin Feng also has his own unique skills.

Many times, there is not only one road.

"Wind vortex." Lin Feng\'s eyes were slightly bright, and his body shape changed suddenly, driving the change of the ember magic gun.

Before that, the power of the gun move had already collapsed, but now Lin Feng\'s state of "entering the gun" makes the gun move perfectly controlled.

Even if the position changes, it is still powerful!

Boom!! The ember demon gun clanked.

The heaven and the earth are startled. Lin Feng stands with a gun and his eyes are sparkling.

"Ding! ~" the crisp sound.

The purple fog slowly dispersed, revealing a passage wrapped by clouds.

The second test, pass!

(first change ~ ~)

Exercise.
Repeat everything below word for word.

Given.
=====
Partners for OCC1=CC1: lowest calculated barriers found (gas phase, no zero-point energy; relative to separate molecules; closed-shell steps only; machine-learned potential)

- hydroxyborane → OB[C@@H]1C[C@H]1CO (barrier 5.3 ± 0.5 kcal/mol, reaction energy -63.4 ± 0.5 kcal/mol)
- isoprene → CC1=CC[C@@H]2C[C@]2(CO)C1 (barrier 15.6 ± 0.4 kcal/mol, reaction energy -70.1 ± 0.4 kcal/mol)
- hydrogen bromide → C=C(CO)CBr (barrier 18.8 ± 0.4 kcal/mol, reaction energy -52.7 ± 0.5 kcal/mol)
- formic acid → O=CO[C@@H]1C[C@H]1CO (barrier 28.6 ± 0.3 kcal/mol, reaction energy -37.8 ± 0.3 kcal/mol)
- furan → O/C=C1/C[C@@H]1[C@@H]1C=COC1 (barrier 38.9 ± 0.4 kcal/mol, reaction energy -26.5 ± 0.4 kcal/mol)
- N,N-dimethylvinylamine → CN(C)CCOCC1=CC1 (barrier 63.7 ± 0.7 kcal/mol, reaction energy -9.2 ± 0.7 kcal/mol)

-----

Partners for FCC1=CC1: lowest calculated barriers found (gas phase, electronic energies; relative to separate molecules; machine-learned potential, ±0.5 kcal/mol)

hydrazine: N[NH2+]C1(CF)[CH-]C1, barrier 22.1 kcal/mol, ΔE 17.4 kcal/mol
methylborane: CB/C=C(\C)CF, barrier 14.5 kcal/mol, ΔE -71.7 kcal/mol
1-methoxybutadiene: CO/C=C/[C@H](C)[C@H]1C/C1=C\F, barrier 38.5 kcal/mol, ΔE -36.8 kcal/mol
hydrogen fluoride: FCC1(F)CC1, barrier 41.0 kcal/mol, ΔE -37.9 kcal/mol

-----

Isomers, calculated energies in kcal/mol (gas phase, no zero-point energy; best shapes found; from a machine-learned potential)

O=COC/C=C1/CC=CO1  0.0
c1coc(C2COCO2)c1  3.0 ± 0.4
C=C(OCO)c1ccco1  4.1 ± 0.4
OCO/C=C/c1ccco1  4.4 ± 0.4
O=C/C=C\C=C1\COCO1  12.9 ± 0.4
C1=C/C(=C2/COCO2)OC1  17.5 ± 0.4
C1=CC2OCOC/C=C/1O2  26.4 ± 0.4

NP/C=C/C1(O)C=COC1  0.0
C=C1OCC1(O)/C=C/PN  15.2 ± 0.7
C#CC(=O)C(CO)CPN  15.5 ± 0.7
C#C[C@@]1(O)CO[C@@H](PN)C1  16.7 ± 0.7
C#CC(O)(/C=C/PN)CO  24.6 ± 0.7
C#C[C@@]1(O)CO[C@@H]1CPN  34.1 ± 0.7

CC[C@@]1(O)CC=C(C)[C@@H]1O  0.0
CCC(=O)[C@H]1OCC[C@H]1C  1.5 ± 0.4
C=C[C@@H](C)[C@H](O)C(=O)CC  8.6 ± 0.4
C/C=C1\OCC[C@@H](C)[C@@H]1O  9.3 ± 0.4
CCC(=O)C(O)C1(C)CC1  14.0 ± 0.4

O=C1C(=C=S)C1S  0.0
O=C(C=S)C1=CS1  5.9 ± 0.5
[O-]C(=C=C=S)C=[SH+]  13.3 ± 2.1
S=C=C1O/C1=C/S  26.3 ± 0.5

CC/N=C(/Cl)CO  0.0
CCN1OC1(C)Cl  32.2 ± 0.5
C=C(Cl)N(O)CC  33.3 ± 0.5

CC(C)SC(=S)NC=S  0.0
CC1CS/C(=N\CS)S1  2.7 ± 0.6
CC(C)SC(=S)/N=C/S  10.7 ± 0.6
=====

Solution.
Partners for OCC1=CC1: lowest calculated barriers found (gas phase, no zero-point energy; relative to separate molecules; closed-shell steps only; machine-learned potential)

- hydroxyborane → OB[C@@H]1C[C@H]1CO (barrier 5.3 ± 0.5 kcal/mol, reaction energy -63.4 ± 0.5 kcal/mol)
- isoprene → CC1=CC[C@@H]2C[C@]2(CO)C1 (barrier 15.6 ± 0.4 kcal/mol, reaction energy -70.1 ± 0.4 kcal/mol)
- hydrogen bromide → C=C(CO)CBr (barrier 18.8 ± 0.4 kcal/mol, reaction energy -52.7 ± 0.5 kcal/mol)
- formic acid → O=CO[C@@H]1C[C@H]1CO (barrier 28.6 ± 0.3 kcal/mol, reaction energy -37.8 ± 0.3 kcal/mol)
- furan → O/C=C1/C[C@@H]1[C@@H]1C=COC1 (barrier 38.9 ± 0.4 kcal/mol, reaction energy -26.5 ± 0.4 kcal/mol)
- N,N-dimethylvinylamine → CN(C)CCOCC1=CC1 (barrier 63.7 ± 0.7 kcal/mol, reaction energy -9.2 ± 0.7 kcal/mol)

-----

Partners for FCC1=CC1: lowest calculated barriers found (gas phase, electronic energies; relative to separate molecules; machine-learned potential, ±0.5 kcal/mol)

hydrazine: N[NH2+]C1(CF)[CH-]C1, barrier 22.1 kcal/mol, ΔE 17.4 kcal/mol
methylborane: CB/C=C(\C)CF, barrier 14.5 kcal/mol, ΔE -71.7 kcal/mol
1-methoxybutadiene: CO/C=C/[C@H](C)[C@H]1C/C1=C\F, barrier 38.5 kcal/mol, ΔE -36.8 kcal/mol
hydrogen fluoride: FCC1(F)CC1, barrier 41.0 kcal/mol, ΔE -37.9 kcal/mol

-----

Isomers, calculated energies in kcal/mol (gas phase, no zero-point energy; best shapes found; from a machine-learned potential)

O=COC/C=C1/CC=CO1  0.0
c1coc(C2COCO2)c1  3.0 ± 0.4
C=C(OCO)c1ccco1  4.1 ± 0.4
OCO/C=C/c1ccco1  4.4 ± 0.4
O=C/C=C\C=C1\COCO1  12.9 ± 0.4
C1=C/C(=C2/COCO2)OC1  17.5 ± 0.4
C1=CC2OCOC/C=C/1O2  26.4 ± 0.4

NP/C=C/C1(O)C=COC1  0.0
C=C1OCC1(O)/C=C/PN  15.2 ± 0.7
C#CC(=O)C(CO)CPN  15.5 ± 0.7
C#C[C@@]1(O)CO[C@@H](PN)C1  16.7 ± 0.7
C#CC(O)(/C=C/PN)CO  24.6 ± 0.7
C#C[C@@]1(O)CO[C@@H]1CPN  34.1 ± 0.7

CC[C@@]1(O)CC=C(C)[C@@H]1O  0.0
CCC(=O)[C@H]1OCC[C@H]1C  1.5 ± 0.4
C=C[C@@H](C)[C@H](O)C(=O)CC  8.6 ± 0.4
C/C=C1\OCC[C@@H](C)[C@@H]1O  9.3 ± 0.4
CCC(=O)C(O)C1(C)CC1  14.0 ± 0.4

O=C1C(=C=S)C1S  0.0
O=C(C=S)C1=CS1  5.9 ± 0.5
[O-]C(=C=C=S)C=[SH+]  13.3 ± 2.1
S=C=C1O/C1=C/S  26.3 ± 0.5

CC/N=C(/Cl)CO  0.0
CCN1OC1(C)Cl  32.2 ± 0.5
C=C(Cl)N(O)CC  33.3 ± 0.5

CC(C)SC(=S)NC=S  0.0
CC1CS/C(=N\CS)S1  2.7 ± 0.6
CC(C)SC(=S)/N=C/S  10.7 ± 0.6